Donation of time off to an employee (or their dependent) with serious health condition

Does anyone have a policy in place that addresses the donation of vacation or sick time to an associate in need (either a serious health condition for themselves or a close family member that they are caring for). Our questions are: (1) how is the differential in pay handled, (2) for the donator is it tax deductible, (3) for the donate – is there a tax consequence, (4) how hard is it to administer? (5) would you recommend offering this as an option?
Thank you for any input you can provide.
Thank you for any input you can provide.
You can handle this type of plan anyway you want, but the easiest way (and with less repercussions) is to do a dollar for dollar exchange. For example, Employee A earns $15/hr and wants to donate 40 hours. You now have a $600 bank. Employee B who only earns $10/hr can take up to 60 hours from this bank. Employee C who earns $20/hr can only take 30 hours. If you decide on any other option, you will give your accounting department a serious grudge against you.
I can't say for sure that the employee who donates does not get a tax deduction, but I seriously doubt it (it may depend upon how your leave policy is written). After all, the IRS has a list of qualified beneficiaries of your donation dollars and your employee receiving the donation probably isn't on it.
The employee who receives the donation will be paid cash and will have to pay taxes on it the same as any vacation they earned themselves.
I have heard of this type of plan being set up so that all donations go to a general fund (perhaps when employees reach a cap then accrued time goes to this bank). Then a committee decides if an employee who has run out of their own time is worthy. You can see the problems inherent with this idea.
The other way I have heard of is for no bank to be maintained, but rather when a serious situation occurs employees are asked to 'volunteer' time to help out the employee. It makes the accounting a lot easier if you don't have to continually maintain a separate bank, and employees feel good about helping a specific person. Of course, this can have repercussions too. What if the ill employee is not well liked? What if the employee who recieved all the donations is not considered to be suitably grateful upon their return?
Think long and hard before you implement this kind of plan. Personally, I think they are worth it.
Good luck!
Do a search on this page for "Vacation Donation." You'll see links to a number of previous discussions on this topic. Hope this helps. tk
Tony Kessler, director of editorial
M. Lee Smith Publishers LLC
661-0249 ext. 8068
We notify the donee who is donating and how much time. We do not recognize any differentials in pay because that would reveal the wages of the donors (if they wanted to go through the trouble to figure it out, and believe me, all employees want to know what the others are making). We have done this only twice in about 8 years, so we feel safe not having a written policy as it doesn't occur often. We have thought about the common bank, however, no one wanted to donate because they would not have any say over who got the time. They wanted to give a day to a specific person.

Task:
Write out the line below that has "FCN=C=CBC1CC1,4.4".

Data:
<<<
Ring opening, calculated barrier and reaction energy (electronic energies, gas phase; closed-shell steps only)

(barrier, reaction energy; kJ/mol)
FC12NCC(Cl)=C1N2>>[NH-]C1=C(Cl)C[NH+]=C1F  20 ± 2  -152 ± 2
CC1=COC1=S>>CC(=C=S)C=O  28 ± 2  -86 ± 2
NC1=COC1O>>N/C(C=O)=C\O  63 ± 2  -134 ± 2
CPCOC1=CCO1>>C=CC(=O)OCPC  105 ± 2  -169 ± 2
CCC1=C(N)CS1>>C=C(N)C(=S)CC  113 ± 2  -27 ± 2
CC1(C)C=CS1>>CC(C)=CC=S  118 ± 2  -26 ± 2
COC1=[S+]SNC[BH-]1Cl>>COC(=S)[BH-](Cl)C[NH+]=S  135 ± 9  107 ± 3
C/N=C(\C)C1=CCC1>>C=CC(=C)/C(C)=N/C  151 ± 2  -19 ± 2
COC1(C)CN=C1O>>C=N/C(O)=C(\C)OC  161 ± 2  4 ± 2
O=C1NC1(F)CO>>O=[C-]/[NH+]=C(\F)CO  167 ± 9  160 ± 9
CNC1=CC1(F)Cl>>CN[C]/C=C(\F)Cl  174 ± 2  39 ± 2
C=NC1=C(C)C(C)(C)C1>>C=NC(=C)C(C)=C(C)C  176 ± 3  -1 ± 3
C=C(O)N1C=C(C)C1>>C=C(C)/C=N\C(=C)O  189 ± 3  -59 ± 2
CC1CC=NN1>>C=C[N-]/[NH+]=C/C  259 ± 2  155 ± 2

-----

Isomers by computed energy, kcal/mol (electronic energies, gas phase; best shapes found; from a machine-learned potential)

isomer,energy
FCN=C=CB1CCC1,0.0
C=CCBC=C=NCF,2.8 ± 0.6
FCN=C=CBC1CC1,4.4 ± 0.6
CCCB=C=C=NCF,8.5 ± 0.6
FCNC#CB1CCC1,8.9 ± 0.6

isomer,energy
C[C@H](O)[C@@H](Cl)CCN=S,0.0
C[C@@H]1ON(S)CC[C@@H]1Cl,8.5 ± 2.1
C=CC(Cl)CCN(O)S,27.5 ± 2.1

isomer,energy
CC(=O)CCC(=O)N=N,0.0
N=NC(=O)CCCC=O,9.1 ± 0.6
N=NC(=O)C/C=C/CO,20.7 ± 0.6
N=NC(=O)CCC1CO1,29.7 ± 0.6
N=[NH+]/C([O-])=C/CC1CO1,49.6 ± 2.1

isomer,energy
COC1(C=O)ONB(C)P1,0.0
CO/C(C=O)=P/B(C)NO,5.4 ± 0.7
CO[C@@]12ONB(C)P1[C@H]2O,9.1 ± 0.7
CO/C(C=O)=P\B(C)NO,10.6 ± 0.7
COC(=C=O)ONB(C)P,34.5 ± 0.7

isomer,energy
N#C/N=C(\Cl)C#CNO,0.0
N#CNC(Cl)=C=C=NO,1.9 ± 0.6
N#C[N-]C(Cl)=C=C[NH+]=O,24.6 ± 0.7

isomer,energy
C#C/C=C/C(F)=C\C(C)=O,0.0
C#CC=C=C(F)/C=C(/C)O,27.4 ± 0.7
CC1(O)C=C(F)C2=CC2=C1,30.7 ± 0.8

-----

Computed reactions and their energies (electronic energies, gas phase; reactants and products apart; closed-shell steps only)

reaction, reaction energy (kcal/mol)
CC1=Nc2con1[nH]s2>>CC1=NNSC(C=O)=N1  -90 ± 1
CC1=Nc2con1[nH]s2>>CC1=NOC=C([S+]=N)[N-]1  -39 ± 2
C[C@@H]1C[C@H](O)[C@@H](Cl)C1>>C[C@H]1C=C[C@@H](O)C1.Cl  17 ± 1
C[C@@H]1C[C@H](O)[C@@H](Cl)C1>>CC1CC=C(O)C1.Cl  14 ± 1
C[C@@H]1C[C@H](O)[C@@H](Cl)C1>>C[C@@H]1C=C[C@@H](Cl)C1.O  11 ± 1
C[C@@H]1C[C@H](O)[C@@H](Cl)C1>>C[C@@H]1C[C@H](O)C[C@H]1Cl  1 ± 1
C[C@@H]1C[C@H](O)[C@@H](Cl)C1>>CC1CC=C(Cl)C1.O  11 ± 1
C[C@@H]1C[C@H](O)[C@@H](Cl)C1>>CC(C)CC(Cl)C=O  7 ± 1
CC(=N)C(=N)N.FC1(Br)CCS1>>C/C(=N\C(F)(Br)CCS)C(=N)N  -18 ± 1
C#CC(=C=O)N1OO1.CSC(N)C=O>>CS[C@@H](N)[C@H]1C=C=C(N2OO2)C(=O)O1  -16 ± 1
ClC1NC=CO1.NC=C=CCO>>N[C@@H](/C=C\CO)[C@H]1C=N[C@H](Cl)O1  -40 ± 1
CCN(O)/C(C)=C(\C)OC>>C=C(OC)/C(C)=N/CC.O  -29 ± 1
>>>

Answer:
FCN=C=CBC1CC1,4.4 ± 0.6